Port Hueneme, CA — Situated on the scenic California coastline just 60 miles north of Los Angeles, the Port of Hueneme has carved out a niche for handling automobiles, fresh produce, cargo, bulk liquids and fish.

The port’s strategic location on the Pacific Rim facilitates trade with Asia and Australia and its robust, uncongested rail and road connections have made it a magnet for automobile and agricultural shipments. In particular, the port’s own Class III short line railroad, the Ventura County Railway, connects to Union Pacific’s North American rail network – meaning quick turnaround and efficient intermodal service to markets across the country.

Hueneme also hosts the largest cold storage capacity on the west coast, providing California’s Central Coast agriculture industry with weekly ocean services to global markets. And it boasts the top rank among West Coast ports for banana imports, receiving about 3.3 billion bananas annually. It’s no surprise that shippers are attracted to the only commercial deep-water port between Los Angeles and San Francisco.

While Hueneme is a native Chumash word meaning “resting place” or “half-way place,” the staff at Port of Hueneme are hardly resting. The $9 billion worth of goods that travel through the port annually supports 13,633 trade-related regional jobs and, in 2017, generated $1.5 billion in economic activity.

Leading the effort is Port Director & CEO Kristin Decas. Decas was recently selected as Top Port Director of the Year by the International Association of Top Professionals, in addition to being named Outstanding Woman of the Year in International Trade by the Los Angeles chapter of Women in International Trade. We asked Decas a few questions about her role at the Port of Hueneme, how the port uses rail and the effect of free trade policy on port business.

Why has increased rail capacity been important for the POH?

Decas: The Port of Hueneme’s rail connectivity is key to our expansion capabilities and environmental initiatives. Through Ventura County Railway and its connection to Union Pacific, the increased rail capacity has the potential to put more cargo on rail – such as cars, heavy machinery and even fruit – and moving it out further distances, to the Pacific North West, Midwest and Southeast. The rail capacity increases the ability of our customers to extend their reach into the United States’ supply chain and expand their market of sales and sourcing. The efficiency of rail connections and the ability to load near-dock is a key strategic competitive advantage for the Port of Hueneme as we endeavor to grow cargo throughput and move more cargo without creating congestion on traffic patterns or putting pressure on the environment. Our relationships with top customers have been able to flourish in recent years because of their ongoing and increased use of the rail asset.

We appreciate the partners we have in the rail operators – Genesee and Wyoming and Union Pacific railroads. Through our mutual open and communicative style of business development, we have been able to secure more business, increase productivity of our rail spurs and plan for long term development of new rail capacity on and off dock to serve the Port of Hueneme.

How do international trade policy decisions made in Washington, D.C. affect business at the POH?

Decas: International trade policy decisions made in Washington, D.C., play a crucial role in the long-term planning and decision making of our customers, especially on how they choose to route their cargo and best compete in their markets. Many of our shippers and exporters are global companies that have worldwide operations and they can source their products and supplies from multiple countries and locations. Tariffs, limited trade policies and unfavorable trade actions can sometimes create challenges for international trade if they make it harder to compete in the global marketplace. Effective trade policies create the opportunity for increased business and economic growth.

We work well with our stakeholders in the state of California and in Washington, D.C., to continue to elevate the level of visibility and understanding for ports like ours that provide good-paying jobs, increase communities’ economic viability and provide ladders of opportunity for our youth. Rail is an important part of this discussion.

How did you prepare for your role at the POH and what’s your advice for young women interested in working in the goods movement industry?

Decas: I was fortunate to have great mentors throughout my career who have instilled in me the value of remaining strong and adaptive in different situations. When I was in Port of New Bedford, MA, one of the largest fishing ports in the nation, I worked with the mayor. He once advised me to stay strong and “Make a fist!” to remind myself of the strength that I have within me – that I am able to take on any challenge that comes my way.

My simple advice is to work hard, listen, learn and go for it. I was the only woman that applied for my position out of 60 applications. If you grasp opportunities and “Make a fist,” you will go far!

== Request ==
One line further on contains "barrier (kcal/mol)". Quote it in full.

== Material ==
'''
Partners for COCCC#N: lowest computed barriers found (gas phase, no zero-point energy; relative to separate molecules; closed-shell steps only; ±0.7 kcal/mol)

| partner | products | barrier (kcal/mol) | reaction energy (kcal/mol) |
|---|---|---|---|
| dimethylborane | COCC/C=N\B(C)C | 11.1 | -34.7 |
| ozone | COCCC1=NOOO1 | 19.1 | -18.7 |
| acetic acid | COCCC(=N)OC(C)=O | 21.9 | -0.3 |
| imidazole | COCCC1=N[C@H]2C=N[C@@H]1N2 | 40.4 | 22.4 |
| methyl hydroperoxide | COCCC(=N)OOC | 47.0 | -9.7 |
| silane | COCC/C=N/[SiH3] | 50.7 | -18.9 |
'''

== Reply ==
| partner | products | barrier (kcal/mol) | reaction energy (kcal/mol) |